How ready is your team for the age of rapid change, rapid learning, increasing uncertainty?
How strong is your Growth Mindset culture?

Cultures of growth ”promote learning, innovation, healthy risk-taking, and ethical decision-making. Managers can begin nurturing a culture of growth by understanding their team’s “mindset triggers” and tweaking how they deliver feedback.”

“HUMAN GROWTH HACKING” – Talks, Workshops and Trainings, Methodology

“We need to create an organizational culture where our people feel it is safe to be vulnerable and take appropriate risks. Where everyone is committed to continuous learning and personal and team development. Where we regularly experiment, falling forward and failing fast. And where continuous feedback loops are embedded throughout the organization, reinforcing our continuous learning and growth culture.”

How Growth and Learning-Oriented is your team?

Each of your teammates? You?

Growth Mindset Index and other assessments will tell you that.

Are you building a culture of growth? Or a culture of genius?
In the words of Microsoft’s iconic CEO Satya Nadella, a culture of “learn it all” or “ a culture of “know it all”?

CHECK OUT: Growth Mindset Index from Carol Dweck, PhD.

Tony Schwartz argues [Forbes article] that, counterintuitively, “building a culture focused on performance may not be the best, healthiest, or most sustainable way to fuel results. Instead, it may be more effective to focus on creating a culture of growth.” He then outlines four organizational elements required to develop a growth culture that produces results: a safe environment, continuous learning, manageable experiments and continuous feedback. In essence, he is arguing for an organization that rewards appropriate risk-taking to drive innovation, and one in which everyone is always coaching and learning from each other.”


What’s your mindset?
What’s the mindset of your teammates?
How can you build a culture of “learning it all”?

How can you create a culture of:
– Psychological safety;
– Continous learning (from failure, mistakes, experiments);
– Continuous feedback that encourages people to do their absolute best in the VUCA world, environment with a lot of uncertainty, unpredictability, rapid change?

How can you create the right kind of incentives, recognition, defaults and feedback?

And not only that but also help your team build the right kind of lifestyle, mindset and work habits that are a MUST for a learning, adapting, innovating brain? #neuroscienceatwork

Learn about other obstacles to cultures of growth HERE

My recent talk at the Department of Economic Growth and Tourism, Western Cape “Brain of a Leader”🧠

Did you know that the stressed and sleep-deprived brain can NOT learn effectively?

Do you teammates have the right stress management skills and the right sleep routines and habits? Do they know of any? Do you communicate to keep people challenged but not stressed?

Learn about other obstacles to cultures of growth HERE

Hey, it’s a lot to think about on your own, I know!

And that’s why like any great leader you need to outsource this to professionals who obsessively study and implement the cutting-edge science to seed and nourish cultures of growth and learning.

Schedule our call.
Let’s start building your learn-it-all team and culture of growth that like the best ROI just keeps on giving no matter how unpredictable and fast the future gets.

Angela Shurina
Executive Coach, Founder
Be well – Think well – Do well

== Request ==
Starting at the line with "64.3", write out the rest of the lines below.

== Material ==
~~~
Easiest reactions found, calculated (gas phase, electronic energies; reactants and products apart; from a machine-learned potential, ±0.8 kcal/mol)

C/C(Cl)=N\O.CCNCSC

| product | barrier (kcal/mol) | reaction energy (kcal/mol) |
|---|---|---|
| CCN(CSC)/C(C)=N/O.Cl | 36.1 | -7.9 |

* * *

CN(C)C.O=C=CCS

| product | barrier (kcal/mol) | reaction energy (kcal/mol) |
|---|---|---|
| CN(C)C.OC1=CC1S | 40.7 | 39.0 |

* * *

C=[N+](C)[O-].COCCC=C=O

| product | barrier (kcal/mol) | reaction energy (kcal/mol) |
|---|---|---|
| COCCC#COCN(C)O | 30.3 | 12.7 |
| C=NC.C[O+]([O-])CCC=C=O | 69.7 | 64.3 |
| CON(C)C.O=C=CCC=O | 78.4 | -8.7 |
~~~

== Reply ==
| C=NC.C[O+]([O-])CCC=C=O | 69.7 | 64.3 |
| CON(C)C.O=C=CCC=O | 78.4 | -8.7 |